我刚刚在我的新 grails 项目中添加了注册功能。为了测试它,我通过提供电子邮件和密码进行了注册。在将密码保存到数据库之前,我正在使用 bcrypt 算法对密码进行哈希处理。

但是,当我尝试使用注册时提供的相同电子邮件和密码登录时,登录失败。我调试了应用程序,发现当我尝试与数据库中已经散列的散列进行比较时,为相同密码生成的散列不同,因此登录失败(LoginController 中的 Registration.findByEmailAndPassword(params.email,hashPassd) .groovy 返回 null)。

这是我的域类 Registration.groovy:

class Registration {

   transient springSecurityService

   String fullName
   String password
   String email

   static constraints = {
      password(blank:false, password:true)
      email(blank:false, email:true, unique:true)

   def beforeInsert = {

   protected void encodePassword() {
      password = springSecurityService.encodePassword(password)

这是我的 LoginController.groovy:

class LoginController {

    * Dependency injection for the springSecurityService.
   def springSecurityService

   def index = {
      if (springSecurityService.isLoggedIn()) {
         render(view: "../homepage")
      else {
         render(view: "../index")

    * Show the login page.
   def handleLogin = {

      if (springSecurityService.isLoggedIn()) {
         render(view: "../homepage")

      def hashPassd = springSecurityService.encodePassword(params.password)
      // Find the username
      def user = Registration.findByEmailAndPassword(params.email,hashPassd)
      if (!user) {
         flash.message = "User not found for email: ${params.email}"
         render(view: "../index")
      } else {
         session.user = user
         render(view: "../homepage")

这是我的 Config.groovy 中的一个片段,告诉 grails 使用 bcrypt 算法来散列密码和密钥轮数:

grails.plugins.springsecurity.password.algorithm = 'bcrypt'
grails.plugins.springsecurity.password.bcrypt.logrounds = 16

2 回答 2

Unrelated to the text above, a table of results:
'''
Easiest computed reactions found for CSCC=C=O, by partner (electronic energies, gas phase; relative to separate molecules; from a machine-learned potential, ±0.8 kcal/mol)

- methylenetrimethylphosphorane → CSC/C=C1\CP(C)(C)(C)O1 (barrier -3.5 kcal/mol, reaction energy -37.5 kcal/mol)
- cyclopentadiene → CSC[C@H]1C(=O)[C@H]2CC=C[C@@H]12 (barrier 11.4 kcal/mol, reaction energy -26.0 kcal/mol)
- furan → CSC/C=C1\O[C@H]2C=C[C@@H]1O2 (barrier 20.4 kcal/mol, reaction energy 1.9 kcal/mol)
- hydroxylamine → CSC/C=C(/O)ON (barrier 35.3 kcal/mol, reaction energy -14.4 kcal/mol)
- boron trifluoride → C=[S+]C/C=C/O[B-](F)(F)F (barrier 36.7 kcal/mol, reaction energy 25.1 kcal/mol)
- pyridine → CSC[C@H]1C(=O)[C@H]2C=C[C@@H]1N=C2 (barrier 37.0 kcal/mol, reaction energy -10.8 kcal/mol)
'''
-- end --


Jan 是正确的 - bcrypt 按照设计不会为每个输入字符串生成相同的哈希值。但是有一种方法可以检查散列密码是否有效,并将其合并到相关的密码编码器中。passwordEncoder因此,在控制器 ( ) 中为 bean 添加依赖注入def passwordEncoder并将查找更改为

def handleLogin = {

   if (springSecurityService.isLoggedIn()) {
      render(view: "../homepage")

   def user = Registration.findByEmail(params.email)
   if (user && !passwordEncoder.isPasswordValid(user.password, params.password, null)) {
      user = null

   if (!user) {
      flash.message = "User not found for email: ${params.email}"
      render(view: "../index")

   session.user = user
   render(view: "../homepage")

Note that you don't encode the password for the isPasswordValid call - pass in the cleartext submitted password.

Also - completely unrelated - it's a bad idea to store the user in the session. The auth principal is readily available and stores the user id to make it easy to reload the user as needed (e.g. User.get(springSecurityService.principal.id). Storing disconnected potentially large Hibernate objects works great in dev mode when you're the only user of your server, but can be a significant waste of memory and forces you to work around the objects being disconnected (e.g. having to use merge, etc.).

于 2011-12-12T01:18:06.367 回答

BCrypt 散列包含,因此该算法为相同的输入返回不同的散列。请允许我在 Ruby 中演示它。

> require 'bcrypt'
> p = BCrypt::Password.create "foobar"
=> "$2a$10$DopJPvHidYqWVKq.Sdcy5eTF82MvG1btPO.81NUtb/4XjiZa7ctQS"
> r = BCrypt::Password.create "foobar"
=> "$2a$10$FTHN0Dechb/IiQuyeEwxaOCSdBss1KcC5fBKDKsj85adOYTLOPQf6"
> p == "foobar"
=> true
> r == "foobar"
=> true

因此,BCrypt 不能用于以您的示例中介绍的方式查找用户。应使用替代的明确字段,例如用户名或电子邮件地址。

于 2011-12-11T22:05:13.367 回答